Someone who is not an employee of TMW cannot see the code. (I can't, as I am not an employee.) And if someone is an employee, they generally do not give specifics of code that is not an m-file. But, this is one of those simple codes that are mainly simple heuristics, an ad hoc algorithm that gets the job done. Nothing more is needed. And a basic rule when writing code is that if a simple code is sufficient, then just write the simple code. Get the job done, and move onto more difficult problems.
help islocalmax
ISLOCALMAX Detect local maxima in data.
TF = ISLOCALMAX(A) returns a logical array whose elements are true when
a local maximum is detected in the corresponding element of A. If A is
a matrix or a table, ISLOCALMAX operates on each column separately. If
A is an N-D array, ISLOCALMAX operates along the first array dimension
whose size does not equal 1.
TF = ISLOCALMAX(A,DIM) specifies the dimension to operate along.
TF = ISLOCALMAX(...,'MinProminence',P) returns only those local maxima
whose prominence is at least P. The prominence of a local maximum is
the smaller of the largest decrease in value on the left side and on
the right side of the local maximum before encountering a larger local
maximum. For a vector X, the largest prominence is at most
TF = ISLOCALMAX(...,'FlatSelection',F) specifies how local maxima are
indicated for flat regions containing repeated local maxima values.
F must be:
'center' - (default) middle index of a flat region marked as true.
'first' - first index of a flat region marked as true.
'last' - last index of a flat region marked as true.
'all' - all flat region indices marked as true.
TF = ISLOCALMAX(...,'MinSeparation',S) specifies S as the minimum
separation between local maxima. S is defined in units of the sample
points. When S > 0, ISLOCALMAX selects the largest local maximum and
ignores all other local maximum within S units of it. The process is
repeated until there are no more local maxima detected. By default, S =
TF = ISLOCALMAX(...,'MaxNumExtrema',N) detects no more than the N most
prominent local maxima. By default, N is equal to SIZE(A,DIM).
TF = ISLOCALMAX(...,'SamplePoints',X) specifies the sample points X
representing the location of the data in A. X must be a numeric or
datetime vector, and must be sorted with unique elements. If the first
input is a table, X can also specify a table variable. For example, X
can specify time stamps for the data in A. By default, ISLOCALMAX uses
data sampled uniformly at points X = [1 2 3 ... ].
TF = ISLOCALMAX(...,'ProminenceWindow',K) for a positive scalar K
computes the prominence of each local maxima only within a window of
width K centered around the maxima. For flat regions, the window
extends K/2 units before the first point in the region and K/2 units
after the last point in the region.
TF = ISLOCALMAX(...,'ProminenceWindow',[NB NF]) for non-negative
scalars NB and NF computes the prominence of each local maxima only
within a window from NB units before the local maxima to NF units after
it. For flat regions, the window extends NB units before the first
point in the region and NF units after the last point in the region.
If 'SamplePoints' are specified, the units of the prominence window are
relative to the sample points.
[TF,P] = ISLOCALMAX(A,...) also returns the prominence for each value
of A. Points that are not local maxima have a prominence of 0.
Arguments supported only when first input is table or timetable:
TF = ISLOCALMAX(...,'DataVariables',DV) finds local maxima only in the
table variables specified by DV. The default is all table variables in
A. DV must be a table variable name, a cell array of table variable
names, a vector of table variable indices, a logical vector, a function
handle that returns a logical scalar (such as @isnumeric), or a table
vartype subscript. TF has the same size as A. DV cannot be specified if
A is not a table or a timetable. Only numeric or logical data variables
should be specified.
+++
Calculated reactions and barriers (gas phase, no zero-point energy; relative to separate molecules; products apart, ions in contact; closed-shell steps only)

reactant: C=NO[C@@H]1N(Cl)C[C@@H:2]([NH2:3])[O:1]1
product: C=NOC(N(Cl)C[CH:2]=[NH:3])[OH:1]
bonds: broken O1-C2, N3-H4; formed O1-H4
barrier: 200 ± 3 kJ/mol
reaction energy: 44 ± 3 kJ/mol

reactant: C=NO[C@H:1]1O[C@H](N)C[N:2]1[Cl:3]
product: C=NO[C:1]1=[NH+:2]CC(N)O1.[Cl-:3]
bonds: broken C1-H4, N2-Cl3; formed N2-H4
barrier: 219 ± 3 kJ/mol
reaction energy: -98 ± 3 kJ/mol

reactant: N[C@@H]1CN(Cl)[C@@H]([O:3][N:2]=[CH2:1])O1
product: N[C@@H]1CN(Cl)[C@@H]([OH:3])O1.[CH:1]#[N:2]
bonds: broken C1-H4, N2-O3; formed O3-H4
barrier: 240 ± 3 kJ/mol
reaction energy: -119 ± 3 kJ/mol

reactant: C=NO[C@@H]1N(Cl)[CH2:3][C@@H:2](N)[O:1]1
product: C=NOC(N(Cl)/[CH:3]=[CH:2]/N)[OH:1]
bonds: broken O1-C2, C3-H4; formed O1-H4
barrier: 244 ± 3 kJ/mol
reaction energy: 50 ± 3 kJ/mol

reactant: C=NO[C@H]1O[C@H](N)[CH2:1][N:2]1[Cl:3]
product: C=NO[C@H]1O[C@H](N)[CH:1]=[N:2]1.[ClH:3]
bonds: broken C1-H4, N2-Cl3; formed Cl3-H4
barrier: 285 ± 3 kJ/mol
reaction energy: -64 ± 3 kJ/mol

reactant: C/[CH:1]=[CH:2]/C(N)F.OC/[C:4](F)=C/[NH2:3]
product: C[CH2:1][C@H:2]([C@H](N)F)[C@@:4](F)(C=[NH:3])CO
bonds: broken N3-H5; formed C1-H5, C2-C4
barrier: 136 ± 4 kJ/mol
reaction energy: -91 ± 4 kJ/mol

reactant: CC(C)C(=O)C(=O)C[P:1]([F:2])[SH:3]
product: CC(C)C(=O)C(=O)C[P:1]=[S:3].[FH:2]
bonds: broken P1-F2, S3-H4; formed F2-H4
barrier: 148 ± 3 kJ/mol
reaction energy: 127 ± 3 kJ/mol

reactant: CC(C)C(=O)C(=[O:1])[CH2:2][P:3](F)S
product: CC(C)C(=O)C([O:1][P:3](F)S)=[CH2:2]
bonds: broken C2-P3; formed O1-P3
barrier: 170 ± 4 kJ/mol
reaction energy: -14 ± 3 kJ/mol

reactant: CC(C)C(=O)C(=O)[CH2:1][P:2](F)[SH:3]
product: CC(C)C(=O)C(=O)[CH3:1].F[P:2]=[S:3]
bonds: broken C1-P2, S3-H4; formed C1-H4
barrier: 241 ± 3 kJ/mol
reaction energy: 32 ± 3 kJ/mol

reactant: CC(C)[C:1](=O)[C:2](=O)[CH2:3][P:4](F)[SH:5]
product: CC(C)[CH:1]=O.F[P:4]=[S:5].O=[C:2]=[CH2:3]
bonds: broken C1-C2, C3-P4, S5-H6; formed C1-H6
barrier: 260 ± 3 kJ/mol
reaction energy: 158 ± 3 kJ/mol

reactant: C[CH:1](C)C(C(=O)CP(F)S)=[O:2]
product: C[C:1](C)=C(C(=O)CP(F)S)[OH:2]
bonds: broken C1-H3; formed O2-H3
barrier: 320 ± 3 kJ/mol
reaction energy: 20 ± 3 kJ/mol

reactant: C[CH:1]1N=NC=[CH:2]1
product: C[C:1]1=NN=C[CH2:2]1
bonds: broken C1-H3; formed C2-H3
barrier: 101 ± 2 kJ/mol
reaction energy: -34 ± 2 kJ/mol

reactant: C[CH:1]1C=CN=[N:2]1
product: C[c:1]1ccn[nH:2]1
bonds: broken C1-H3; formed N2-H3
barrier: 108 ± 2 kJ/mol
reaction energy: -119 ± 2 kJ/mol

reactant: C1=[CH:3][CH:2]([CH3:1])N=N1
product: C1=NN=[CH:2][CH:3]1[CH3:1]
bonds: broken C1-C2; formed C1-C3
barrier: 171 ± 2 kJ/mol
reaction energy: -11 ± 2 kJ/mol

reactant: C1=C[CH:2]([CH3:1])[N:3]=N1
product: c1c[cH:2][n:3]([CH3:1])n1
bonds: broken C1-C2; formed C1-N3
barrier: 180 ± 2 kJ/mol
reaction energy: -95 ± 2 kJ/mol

reactant: O=C=C[CH:1]1N[NH:2]1
product: O=C=C/[CH:1]=[NH+]/[NH-:2]
bonds: broken C1-N2
barrier: 167 ± 2 kJ/mol
reaction energy: 26 ± 2 kJ/mol

reactant: O=[C:1]=C[CH:2]1N[NH:3]1
product: O=[c:1]1c[cH:2][nH][nH:3]1
bonds: broken C2-N3; formed C1-N3
barrier: 198 ± 2 kJ/mol
reaction energy: -194 ± 2 kJ/mol

reactant: O=[C:1]=CC1N[NH:2]1
product: [O-]/[CH:1]=C/C1[NH+]=[N:2]1
bonds: broken N2-H3; formed C1-H3
barrier: 229 ± 9 kJ/mol
reaction energy: 148 ± 2 kJ/mol

reactant: O=C=[CH:1][CH:2]1N[NH:3]1
product: O=C=[C:1]=[CH:2]N[NH2:3]
bonds: broken C1-H4, C2-N3; formed N3-H4
+++
TF = ISLOCALMAX(...,'OutputFormat',FORMAT) specifies the format for the
output TF with respect to the table variables. FORMAT must be:
'logical'- (default) TF is a logical array matching the size of A.
'tabular' - TF is a table or timetable that is the same height as A with
logical variables corresponding to specified table variables
EXAMPLE: Find local maxima in a vector of data.
x = 1:100;
A = (1-cos(2*pi*0.01*x)).*sin(2*pi*0.15*x);
tf = islocalmax(A);
EXAMPLE: Filter out less prominent local maxima.
A = peaks(256);
A = A(:, 150);
tf = islocalmax(A, 'MinProminence', 1);
EXAMPLE: Filter out local maxima too close to each other in time.
t = hours(linspace(0, 3, 15));
A = [2 4 6 4 3 7 5 6 5 10 4 -1 -3 -2 0];
S = minutes(45);
tf = islocalmax(A, 'MinSeparation', S, 'SamplePoints', t);
EXAMPLE: Detect center points of flat maxima regions.
x = 0:0.1:10;
A = min(0.75, sin(pi*x));
tf = islocalmax(A, 'FlatSelection', 'center');
(a data listing from elsewhere)
+++
Isomers by computed energy, kJ/mol (electronic energies, gas phase; best shapes found; ±3 kJ/mol)

| isomer | energy |
|---|---|
| CBON/C(=C/C(=O)S)NN | 0 |
| NNC1(CC(O)=S)CBON1 | 1 |
| NN/C(=C/C(O)=S)CBON | 14 |
| NNC1(/C=C(\O)S)CBON1 | 48 |
| [NH3+]NC1(/C=C(\O)[S-])CBON1 | 141 |

---

| isomer | energy |
|---|---|
| CCC1=NCCO1 | 0 |
| C/C=N\C(=O)CC | 4 |
| C/C=C1/NCCO1 | 61 |
| CCC(=O)N1CC1 | 73 |
+++
(end of the data)
See also islocalmin, ischange, isoutlier, max, maxk
Documentation for islocalmax
doc islocalmax
Other uses of islocalmax
gpuArray/islocalmax tall/islocalmax
As such, the islocalmax function detects if both immediate neighbors of an element are less than the element in the middle. So, without any parameters set, all that is required should be a tiny amount of excess.
A little experimentation should be sufficient to determine the basic rules the code will follow.
So only the number 3 was flagged. An element at the end can not be a local max, by that definition, since the immediate elements on either side are not less than it.
This next test shows that an inequality is required. All elements of a constant vector are not local maxima.
How about a case where there is an internal region that is greater than the neightbors, but is constant? We should see three local maxima in this next test. Only the third maximum is a true extremum in my eyes, because the first two cases are not distiinct from the immediate neighbors. But the other two cases still would seem to qualify, depending on how the inequality test is structured.
V = [1 2 2 1 3 3 3 1 3 4 3 1];
ans =
0 1 0 0 0 1 0 0 0 1 0 0
Next, remember that we cannot have a local maximum at either end of a vector.
A perturbation by eps is all that is required to introduce a max though.
V(5) = 1 + eps
Unrelated to the page above, a table of results:
~~~
Isomers, calculated energies in kcal/mol (electronic energies, gas phase; best shapes found)

C=CC1SP1C  0.0
C=CP(C)C=S  17.9 ± 0.4
C/P=C/CC=S  21.8 ± 0.4

O=C(O)[C@H]1CO[C@@H](F)N1  0.0
C=C(NC(O)F)C(=O)O  2.0 ± 0.6
O=C(O)C(CO)/N=C\F  12.3 ± 0.6
OC(O)=C1COC(F)N1  24.4 ± 0.6

CC(C=C=S)CS  0.0
CC1(CS)C=C1S  27.0 ± 0.5
C/C(=C/[C]S)CS  35.2 ± 0.5

CC1C=C(C(O)=S)C1  0.0
CC(C=O)CC=C=S  4.9 ± 0.6
CC(C=O)CC#CS  17.2 ± 0.6
C[C@H]1CC(=C=S)[C@@H]1O  17.3 ± 0.6
CC(C=[OH+])CC#C[S-]  63.6 ± 2.1
~~~
The page goes on here.
V =
0 0 0 1.0000 1.0000 1.0000
Unless, of course, one has decided to adjust the tolerance for a peak, using the "minprominence" property.
So all that does is adjust the test for inequality that is applied, using a tolerance.
Anyway, I would argue there is surely no serious mathematics behind this code, beyond a set of simple tests of inequality. There are several options in the code that will make those tests more complex, but still nothing sophisticated, just more complicated. Yes, I might apply diff to the vector to perform some of those tests, but diff is just a simple forward difference engine.